
The pilot doesn't even need to do anything. Unless the hijacker managed to smuggle guns onboard, he will probably get mauled by the other passengers who obviously do not want to die. 9/11 pretty much ended the submissive attitude that was advised when facing a hijacking. If you are going down, you might as well go

'''
Calculated reactions, lowest barriers found (gas phase, electronic energies; products apart; closed-shell steps only)

{"reactant": "C=C(C)C1(F)NCCCO1", "reactions_kcal_mol": [{"product": "C=C(C)C1=NCCCO1.F", "barrier": 30.0, "reaction_energy": 6.8, "error": 0.7, "type": "loss of hydrogen fluoride"}, {"product": "C=C(C)C(=O)NCCCF", "barrier": 66.6, "reaction_energy": -8.1, "error": 0.7}, {"product": "C=C(C)/C(F)=N/CCCO", "barrier": 67.4, "reaction_energy": 10.1, "error": 0.7}, {"product": "C=C(C)/C(F)=N\\CCCO", "barrier": 69.0, "reaction_energy": 12.7, "error": 0.7}]}

{"reactant": "CC1/C(=C/F)NBC/C1=N\\N", "reactions_kcal_mol": [{"product": "CC1=C(NN)CBN/C1=C\\F", "barrier": 64.6, "reaction_energy": 5.5, "error": 0.8, "type": "[1,3] hydrogen shift"}, {"product": "C[C@@H]1[C@]2(N=N)CBN[C@]12CF", "barrier": 66.1, "reaction_energy": 17.7, "error": 0.8}, {"product": "BN/C(=C\\F)C(C)C(=C)N=N", "barrier": 82.2, "reaction_energy": 43.8, "error": 0.8}]}

{"reactant": "CC1=C(Cl)SC1", "reactions_kcal_mol": [{"product": "C=C(C)C(=S)Cl", "barrier": 28.7, "reaction_energy": -4.6, "error": 0.4, "type": "ring opening"}, {"product": "CC1=C(SCl)C1", "barrier": 79.3, "reaction_energy": 32.9, "error": 0.4}, {"product": "C/C(Cl)=C1\\CS1", "barrier": 90.7, "reaction_energy": 6.2, "error": 0.4}]}

{"reactant": "C=C1CC(C(C)=O)P(F)CO1", "reactions_kcal_mol": [{"product": "C=C1C/C=C(/C)OP(F)CO1", "barrier": 68.5, "reaction_energy": -0.3, "error": 2.1, "type": "[1,3] shift of a group"}, {"product": "C=C1CO/C(C)=C/P(F)CO1", "barrier": 72.2, "reaction_energy": 35.3, "error": 2.2, "type": "[3,3] sigmatropic shift"}, {"product": "CC(=O)C1CC(=O)CCP1F", "barrier": 75.9, "reaction_energy": -25.1, "error": 2.2, "type": "[1,3] shift of a group"}, {"product": "C=C=CC(C(C)=O)P(F)CO", "barrier": 79.4, "reaction_energy": 24.8, "error": 0.8}, {"product": "C=C1CCP(F)CO1.C=C=O", "barrier": 92.3, "reaction_energy": 29.9, "error": 0.8, "type": "loss of ketene"}]}
'''
The piece goes on here.

.... The FBW didn't have anything to do with this crash. Google the Aeroperu 757 crash. Same exact situation. Night and the ASI dumped on them, they crashed even though the plane could have safely been brought back to the airport. At no point weren't the pilots not in control here, the plane was perfectly flyable

They couldn't diagnose the stall because they were flying in turbulence, at night and and the PF was trying is best not to overspeed. It also seems that he decided to not trust his instruments anymore.

The thing is a hypersonic vehicle, if for whatever reason it stopped flying straight, the aerodynamic force would just tear it to pieces.

Only if we start wasting it.

Looks like the truck might have been speeding and braked hard when he saw the police car...

I've seen many like that when I was in Texas, it was mostly with cumulonimbus forming just as the sun is about to rise or set.

He is the black object that impacts the road at 0:08, slides all the way to the other side of the highway and almost gets run over by that grey sedan at 0:11.

That was back in 2004, just before they released Tribes Vengeance.

I haven't played Tribes since they gave away Tribes 2. Does anyone know if the Beowulf flag camping was still a problem in the subsequent incarnations of the game?

What about coating the bowl in lacquer? That should solve the sand in your food problem.

Then it flew over over my head :s. I need to get my mind of the gutter.

Actually I think that here the artist was making a play on the fact the "une pipe" is another word for fellatio in french.

Wait. Did the author actually go to 2K to ask if that event was really men only? Because from what I gathered from the article, her colleagues told her not to come because they didn't know she didn't have problems with the kind of things that would pop up in there.

But it is so delicious with toasted bread!

Is it just me or does it look like Jacob's right eye is pointed straight at her butt?

Can we vote scientists and engineers to Congress, instead of all the businessmen, lawyers and politicians that are currently there?

Wikipedia has a pretty exhaustive list of the US mvnos, you just need to find one that subs AT&T's network.

I just read some seriously messed up stuff there. I guess the filth of /b/ find ways of leaking into the slightly more normal areas of the web once in while...